Loss of carbon dioxide: 6 computed examples (gas phase, electronic energies; closed-shell steps only)

barrier in kcal/mol
CCCOCC(=O)O | CCCOC.O=C=O | 79.4 ± 0.3
O=C(O)CCOCBr | CCOCBr.O=C=O | 78.0 ± 0.6
C=C([C@H](C)NO)[C@H](C)OC=O | C/C=C(\C)C(C)NO.O=C=O | 51.1 ± 0.8
CCC1=C(C(=O)O)C1 | CCC1=CC1.O=C=O | 63.8 ± 0.3
O=C(O)COCc1ccccc1 | COCc1ccccc1.O=C=O | 79.2 ± 0.5
NCOCCC(=O)O | CCOCN.O=C=O | 81.1 ± 0.6

* * *

Ring opening, calculated reaction energy (gas phase, no zero-point energy; ±0.6 kcal/mol)

reaction energy in kcal/mol
CCN1C(C)C1(C)C>>C/C=[N+](/CC)[C-](C)C  28
CCCC1(C)N=CN1>>CCC/C(C)=N\C=N  -11
CN1[C@@H]2CC[C@@]21F>>C[N+]1=CCC[C-]1F  -2
CC(CN)C1=NCC1>>C=NC(=C)C(C)CN  -1
C=NCSC1=CC=C=NS1>>C=NCSC(=S)/C=C\C#N  -43

* * *

Isomers by computed energy, kcal/mol (gas phase, electronic energies; best shapes found; machine-learned potential)

C=C[C@@]12C[C@@H](C=NO1)S2  0.0
C=C=C1CC(S)C=NO1  14.2 ± 0.6
C=C=C([O-])CC(S)C#[NH+]  45.1 ± 2.1

CP1CC(=O)CC1(C)O  0.0
C=C1OC(C)(O)CP1C  9.4 ± 0.6
C=C(O)CP(C)C(=C)O  25.9 ± 0.6
C=C(O)CC/C(O)=P/C  27.4 ± 0.6
C=C(O)CC/C(O)=P\C  30.8 ± 0.6
C=C1CP(C)(=C(C)O)O1  44.6 ± 0.6

CSC(C(=O)Br)=C(C)C  0.0
CS[C@@]1(C(=O)Br)C[C@H]1C  7.0 ± 0.6
CS[C@@]1(C(=O)Br)C[C@@H]1C  7.2 ± 0.6
CSC1=C(Br)OCC1C  12.0 ± 0.6
CS[C@@H]1C(Br)=[O+][CH-][C@@H]1C  59.1 ± 2.1

NC(=O)COCCCl  0.0
N=C(O)COCCCl  13.4 ± 0.6
N/C(O)=C\OCCCl  26.2 ± 0.6

NC(=O)COCS  0.0
NC1(O)COCS1  9.3 ± 0.5
N=C(O)COCS  12.0 ± 0.5
N/C(O)=C\OCS  25.6 ± 0.5
N[C@@]1(O)CO[C@@H]1S  26.2 ± 0.5

C[SiH2]OCOc1ccccc1  0.0
[SiH3]OCOCc1ccccc1  14.6 ± 0.8
[SiH3]COCOc1ccccc1  48.6 ± 0.8

OCOCc1ccccc1  0.0
C1=C[C@@H]2COCO[C@H]2C=C1  24.2 ± 0.4
C1=CCC2(C=C1)COCO2  24.9 ± 0.4

CS(=O)(=O)COCc1ccc(C#N)cc1  0.0
C=S(=O)(O)COCc1ccc(C#N)cc1  47.9 ± 1.1
CS(=O)(O)=COCc1ccc(C#N)cc1  53.7 ± 1.1

C=[NH+][Si]([O-])(CN)/N=C(\C)CO  0.0
C=[NH+][Si]([O-])(CN)/N=C(/C)CO  2.4 ± 0.8
C/C(CO)=N/[Si]1(CN)CNO1  39.3 ± 0.8

CC[Si](C)(C)OC  0.0
CC[Si](C)(C)CO  28.2 ± 0.5
COC[Si](C)(C)C  34.4 ± 0.5

Keep only the lines further up with "reaction".

Ring opening, calculated reaction energy (gas phase, no zero-point energy; ±0.6 kcal/mol)
reaction energy in kcal/mol

An Intranet Manager’s job can be a constant balancing act.

You’re the one tasked with ensuring user adoption, encouraging collaboration and creating a site that fulfils the unique requirements of your business. There’s content to post, permissions to manage, questions to field. Plus, there’s always today’s crisis: getting an urgent message out, fixing a broken widget, updating the CEO’s profile picture; whatever it may be.

Given the demands – often coming from various individuals, departments and locations – you need all the support you can get to keep things ticking over.

To make the day-to-day lives of intranet managers everywhere just a little bit easier, we’ve compiled 10 top tips to help you with some of the biggest intranet headaches we come across every day. Here are some quick win cheats, designed to do the hard work for you.

1. Getting users to update their profiles

Your People Directory is at the very heart of a successful social intranet. It connects employees across the boundaries of department, office location or even time zone to ensure a truly collaborative culture. For remote workers or those out on the road, it can be a life line.

However, realizing the true potential of any intranet is dependent on those user profiles being completed and up to date: usually with a photo, job title and department information, correct phone number, skills and interests. As many an intranet manager will tell you, getting that information should be easy in theory – but is often extremely frustrating in practice.

Business Scenario:

“I spent two weeks trying to find a German speaker to translate on a potential new deal for us. Turns out, James downstairs is fluent. However, the information wasn’t on his intranet user profile, and now the chance is gone.”

intranet of me profile

Quick wins:

  • Make intranet profiles a part of the new starter onboarding process. Consider assigning the task of photographing your newbie internally to ensure you capture a profile picture also. If it’s one of the ‘must-dos’ for their first week in the job, you’ve a better chance of it being completed.
  • Utilize integration functionality within your intranet to populate profiles automatically and seamlessly from different third-party directory sources, such as Active Directory, Azure Directory or by using a Profile Sync API. If your employees want to be paid, they’ll give their information to payroll; you can choose to automatically lift selected fields of that data into your intranet. Best of all, profiles will automatically update whenever data is changed – making it easy to keep profiles up-to-date.
  • Make it worth their while: use gamification, an event or an incentive to encourage existing employees to participate in updating their profiles. A great example of this was undertaken by MHS Homes as part of their intranet launch:

“We ran a competition with this series of posters, each one simply showing a silhouette of a staff member and a question about that person. The reader then had to search the bios to find out who the question related to.

“But here’s the thing: they couldn’t enter the competition unless they had filled in their own biography!” (David Giblin, MHS Homes).

intranet managers mhs homes

2. Getting the right content to people

Pushing the right content to the right people at the right time is one of the greatest internal communications challenges we face, particularly in an age of digital noise. What’s more, digitally-savvy users are increasingly demanding a personalized user experience from their workplace technology.

How do you manage the process accommodating ever changing business, and individual, demands?

Business Scenario:

“Every time I go to the intranet, it’s the same old content. It doesn’t even really help me in my job role, so I just don’t bother with it anymore.”

Quick wins:

  • Tailored homepages offer a unique way to personalize the intranet experience. For example, creating a New Starter homepage with content specific to new employees, such as FAQs, key policy documents or a welcome video, which displays for a defined period at the start of employment. Alternatively, department-specific homepages can display widgets or dashboards relevant to those roles – such as sales targets, or service desk dashboards.

intranet of me new starter homepage

(Example new starter homepage on Interact.)

Using a powerful intelligence mechanism that learns from previous interactions and user behaviors, Interact Suggests presents an individually tailored ‘results’ list of new content to people, helping them to discover new knowledge that may otherwise have been missed. All you need to do is add the widget in a prominent place. Problem solved!

3. Getting senior management to contribute

Securing buy-in from those operating at the top of your business can make a huge difference to how your employees perceive, engage with, and use, the intranet. Ideally, you want managers to lead by example: posting blogs or content, responding to discussions on the forums, giving recognition to employees or teams.

However, the reality is that many senior members of management have significant time constraints and different priorities. Their contributions may be sparse at best, and often if they do contribute, they’re quick-fire communications: short, without images or other media.

Business Scenario:

“I work on the shop floor and don’t have visibility of management in our head office. I don’t get to hear what’s happening with my organization or feel like I have access to those at the top to make my voice heard. It’s making me feel disengaged with the business.”

Quick wins:

  • Ghost write on the behalf of senior management, or put this task to your internal comms department. This speeds along the process, improves the quality of content and ensures higher volumes of content from those at the top.
  • Use video contributions instead. Getting your CEO to video their thanks, news or feedback is not only quicker for them, but may also result in higher levels of engagement from staff.

5. Creating engaging, dynamic and interactive content

When you’re looking to drive engagement with your intranet, hosting stacks of dry HR policy documents simply won’t cut it. But if you’re the one charged with producing content, how can you keep up with the demand while ensuring it remains engaging, dynamic and appeals to your employees?

Business Scenario:

“Our intranet has become a dumping ground for essential business information, policies and documents. I know to go there when I want to access our latest privacy policy, but aside from that, there’s nothing there that interests me.”

Quick wins:

  • Give your intranet to your employees: selecting an intranet solution that is easy for non-technical users to navigate and create content on is key. Ask your employees for contributions on blogs, forums and team areas; allow for both business and non-business content to create a common culture where employees feel happy and confident contributing. We explore more about getting ideas and contributions from employees in our recent blog.

intranet managers cms gif

(Interact CMS uses a ‘WYSIWYG’ editor that is simple and easy to use, enabling even non-technical users to easily and quickly contribute content.)

  • Utilize intuitive social tools that put the power of managing and pushing content into the hands of users, rather than intranet managers alone.

For example, your users can @mention an individual, document or piece of content when writing on the intranet – alerting people with a vested interest that there is something for them to read. #tags make for a simple way to group related information, while a social timeline on your homepage ensures there is continually refreshed, dynamic content. Best of all, these are tools your employees use on a daily basis in their own lives – taking the pressure off you as intranet manager.

Need more inspiration? Why not check out our ‘Internal Comms Hacks’ blog for some creative ideas to engage your employees.

6. Moving business processes online

Intranets, as we know, are more than a simple communication tool. Thanks to the inclusion of many workflows, forms and administrative functions, they are a powerfully efficient way to streamline and automate many business processes – whether that be submitting expenses, booking annual leave or completing internal training.

However, as Intranet Manager you’ll often find yourself stuck with the responsibility of creating and managing workflows or forms for various departments, placing a considerable burden on what limited time and resource you have available. The danger is, without effective, well-built forms and a standardized process, many employees will revert to the devil they know – complicating your business process further.

Business Scenarios:

“The intranet form was missing an important field, so we need to rebuild it or get everyone to send the additional information separately via email.”

Quick wins:

  • Easy to build forms, accompanied with a lunch-and-learn or workshop, can upskill middle managers to take ownership for creating and managing their own workflows. Interact’s simple ‘drag and drop’ form interface empowers all users, regardless of their technical expertise, to quickly and efficiently add elements such as text boxes, drop down menus and option buttons to your forms. Simple!
  • Utilize automation within your intranet. Be notified by email when forms are completed and run reports in Excel to audit all types of a form submitted. Decision makers can be alerted when they need to complete an action, or if a form is waiting to be completed everyone involved can see who it’s sat with.

intranet manager forms

(Interact’s Forms management tool gives you an accessible overview of all your forms, their current status and the last action taken.)

7. Encouraging group collaboration – without creating more workload

With staff spread globally, working remotely and accessing your business across a multitude of devices, empowering your employees to collaborate effectively can be a challenge. Having a centralized and accessible digital workplace is becoming more and more imperative.

However, there’s always the risk that adding an intranet to the technology stack will just complicate things further – spreading information and projects over yet more platforms, rather than simplifying it.

Business Scenario:

“We’re working on a project but the process is all over the place. Some communication takes place via email, with attachments, some on our ESN. We’ve got documents in our Cloud storage, some on the intranet, some on individual PCs. And we’re losing track of versions and where we’re up to.”

Quick wins:

  • Integrating your intranet with your cloud storage platforms, business critical applications and SharePoint online in Office365 brings together those individual systems, rather than pushing them further apart. Users can access and work on documents from a centralized location, bringing documents directly into intranet posts by @mentioning them for ease of access.

intranet managers flexible benefits

  • Use dedicated Team areas for collaboration – whether for individual departments, specific projects or common interests. Each area can have individual pages and content areas, including calendars, forums, galleries, a timeline and more. Upskilling your users in the capabilities of these functions will increase adoption and engagement with your intranet as a business-critical application and streamline every day processes – making it more valuable.

intranet managers team directory

8. Knowing what information is missing

It’s your job to plug any content gaps on your intranet and know what people are looking for. Missing or poorly tagged content that isn’t easily accessible leads to frustration, reduces productivity and ultimately damages the reputation of – and engagement with – your intranet.

However, getting people to tell you what information is missing can be a huge challenge – particularly in larger or dispersed organizations. You can’t single-handedly test every viable search, so how do you ensure your intranet continues to be to go-to business solution it should be?

Business Scenario:

“All I want is to find how I can start a company pension, but this wasn’t in the HR area of the intranet. It’s just easier to ring Pat in HR and ask her. Why should I use the intranet if I can’t find the information I need on it?”

Quick wins:

  • Use tagging and Best Bets to map out your content effectively, ensuring your employees find what they’re looking for. By spending an extra 2 minutes assigning appropriate tags when producing content, you save yourself hours of time and frustration further down the line.

intranet managers best bets

  • Use analytics features such as Failure to Find or Searches with Zero results reports, you can quickly identify what people are looking for and have been unable to find. Responding to these by assigning Best Bets or creating content to match those search phrases plugs the gap, ensuring continued trust and engagement from employees.

intranet managers search

(The ‘searches with zero results’ report on Interact shows you quickly and easily what your people are looking for, allowing you to intuitively respond to what they need – rather than second guessing at what they want).

9. Managing the ‘not another password/platform!’ push back

A digital workplace is increasingly marked by a multitude of different tools, platforms and applications, all designed to play a specific role in our day-to-day jobs. We may have one system for our HR information, another for submitting expenses or accessing payroll, another platform for storing our documents, alongside our CRM or any role-specific applications needed to perform our jobs well. That’s a lot of passwords and tools to manage!

This can lead to some employees resisting adoption of the intranet, forgetting their password, or simply seeing it as yet another source of digital noise they can do without. However, it’s your job to get them onboard and engaged.

Business Scenario:

“I already have my email account and our enterprise social network for news, and our cloud storage for access to all our documents. Why should I remember another login and use yet another platform when I can already access what I need?”

Quick wins:

  • Make your intranet to center of your digital workplace by configuring it as an identity provider. This more technical win essentially means you’re establishing your intranet as the gateway to the rest of your business, by enabling employees to remember just one login and password, and giving them access to all their essential tools and applications from one place. Single Sign-On (SSO) is a secure method of streamlining authentication that saves your business and employees time, money and effort – it’s a win all round.

build vs buy unlock one login

10. Maintaining consistent and up to date documents

One of the core tasks for an Intranet Manager is to maintain consistent and up to date information on the intranet.

If your employees aren’t seeing the latest, final version of a document, you risk a hit to productivity, duplication of effort, frustration and even potentially business-damaging errors, at significant cost.

Business Scenario:

“I used the intranet to find out our preferred supplier before ordering stock. Turns out, the page hasn’t been updated since 2012. I didn’t benefit from the group discount for our most current supplier, and cost our business an additional $15,000 that could have been avoided.”

Quick wins:

  • Use version control functionality within your intranet to ensure users are accessing the latest version. You can check when content has been updated and who by; assign sign off responsibility and a dedicated page owner for accountability and audit control.
  • Set expiry and review dates for content, alerting you or the dedicated author or page owner when that content needs to be reviewed. In Interact, this is easily viewed and managed from the Analytics function, giving you a complete overview of what needs updating, and who by.

intranet managers content analytics

Do you have any other ways to make an intranet managers life easier? Add them in the comments below.